
Trump campaign defends paying steep rent increase at Trump Tower

Several of the women spoke, sharing pieces of their emotional stories and saying that Trump is the only politician who will crack down on violent illegal immigrants.


“I’m the one that’s raising the money, and other people are getting to use the money that I raised”, Trump said in an August 11 interview with Fox News, adding that he is “raising a lot of money for the Republican Party”. Kelly spoke to Trump’s new campaign manager Kellyanne Conway, who said that Donald Trump has not been postponing his speeches on immigration in order top put the spotlight on Hillary’s bad week. “And, by the way, I know it doesn’t sound nice”, Trump responded.

The Trump campaign did not respond to HuffPo’s request for comments.

Trump also told O’Reilly that “I am not going to put them in detention centers”, although he also would not commit to leaving undocumented immigrants in their homes while they’re being processed.

[numbers from a calculation, not part of this piece]
/*
[1,3] hydrogen shift, calculated barrier and reaction energy (electronic energies, gas phase; closed-shell steps only; ±0.5 kcal/mol)

barrier, reaction energy in kcal/mol
CN1CNC1(F)S | C[NH+]1CNC1(F)[S-] | 27.7 | 10.5
CC(C)/C=N/CN | CC(C)=CNCN | 74.1 | 3.5
O=C1CC(Cl)C(=O)S1 | O=C1SC(O)=CC1Cl | 73.7 | 16.6
O=CC(C(=O)O)C(=O)O | O=C(O)C(=CO)C(=O)O | 56.2 | -9.3
CC/C=C(/C)NN | CCC/C(C)=N/N | 57.6 | -11.8
CC(C)(C)C(C(=O)O)C(=O)O | CC(C)(C)C(C(=O)O)=C(O)O | 66.1 | 12.3
CCC(C(=O)O)C(=O)O | CCC(C(=O)O)=C(O)O | 67.2 | 6.7
CC(=O)CC(C(=O)O)C(=O)O | C=C(O)CC(C(=O)O)C(=O)O | 72.0 | 12.7
CPN1CCC(=O)C1 | CPN1CC=C(O)C1 | 83.0 | 13.3
COCC(=O)[C@H]1CC[C@@H]1C | CO/C=C(\O)[C@H]1CC[C@@H]1C | 78.7 | 6.2

* * *

Easiest reactions found, calculated (gas phase, no zero-point energy; reactants and products apart; closed-shell steps only; ±0.6 kcal/mol)

Reactions of P[C@H]1CO[C@@H](Cl)O1
→ OC(Cl)OCC=P: ΔE +8.7 kcal/mol   activation energy 56.9 kcal/mol


Reactions of CC(Cl)C1=NN1.ClCC1=NC1
→ C[C@H](Cl)C1([C@]2(CCl)CN2)N=N1: ΔE -52.2 kcal/mol   activation energy 20.6 kcal/mol  (addition)


Reactions of CCC(F)(Br)/C=C\O
→ Br.CC/C(F)=C/C=O: ΔE +10.6 kcal/mol   activation energy 19.6 kcal/mol  (loss of hydrogen bromide)
→ CC/C(Br)=C\C=O.F: ΔE +7.2 kcal/mol   activation energy 31.4 kcal/mol  (loss of hydrogen fluoride)
→ CC/C(Br)=C/C=O.F: ΔE +6.4 kcal/mol   activation energy 32.7 kcal/mol  (loss of hydrogen fluoride)
→ Br.C/C=C(F)/C=C\O: ΔE +16.2 kcal/mol   activation energy 42.7 kcal/mol  (loss of hydrogen bromide)
→ CCC(Br)=C=CO.F: ΔE +30.2 kcal/mol   activation energy 75.8 kcal/mol  (loss of hydrogen fluoride)
→ CC.O=C/C=C(\F)Br: ΔE +22.9 kcal/mol   activation energy 75.8 kcal/mol  (loss of ethane)
→ C=C.OC/C=C(\F)Br: ΔE +39.7 kcal/mol   activation energy 76.2 kcal/mol  (loss of ethylene)

* * *

Isomers, calculated energies in kcal/mol (gas phase, no zero-point energy; best shapes found; ±0.7 kcal/mol)

isomer,energy
C/[O+]=C\c1ccc(Cl)cc1,0.0
[OH+]=CCc1ccc(Cl)cc1,0.6
OC[CH+]c1ccc(Cl)cc1,4.2
[OH+]=C/C=C1/C=CC(Cl)=CC1,5.6
[OH2+]/C=C/c1ccc(Cl)cc1,22.3
OC[C@H]1C(Cl)=C[CH+]C2=C[C@H]21,76.5

isomer,energy
CSC1CN=CC1=S,0.0
CSC/C=C1/SC1=N,24.6
C[S+]1[C-]2C(S)=NCC21,50.7
CSC1CNC2=C1S2,62.8
[CH2-]/[NH+]=C1/S/C1=C/SC,67.5
*/
Back to the piece.

“It’s just hard to believe that now”, said Hector Alvadaña, a lead organizer with New Mexico Dreamers in Action, a group that advocates for young immigrants. We are going to get rid of the bad ones. In November 2014, the Obama administration announced a tiered approach to target “felons, not families” through the Priority Enforcement Program, which purportedly focuses on the removal of convicted criminals rather than on deporting people who have long-standing roots in the country.

Donald Trump is returning to Ohio on Monday for a rally in Akron, Ohio, at James A. Rhodes Arena at 7 p.m Eastern. Vice presidential nominee Tim Kaine said Trump “has highly unusual expenditures, even in this campaign”, CNN reported. “When a donor had a problem that required the secretary of state’s attention, there was Doug Band-a Clinton Foundation exec-emailing Hillary’s top staffers at the State Department to ask a favor”. And the campaign’s landlord – one Donald J. Trump – seems to be taking full advantage.

Cuartas doesn’t think Trump will stick to only swing states.

The article is interrupted here by a table of results:
'''
Easiest reactions found, calculated (gas phase, no zero-point energy; products apart)

# C=CCC(C(=O)O)C(=O)O
- C=CCC=C(O)O.O=C=O: Ea = 35.0 ± 0.4 kcal/mol; energy change +16.6 ± 0.4 kcal/mol  (loss of carbon dioxide)
- C=CCC1C(=O)OC1(O)O: Ea = 46.1 ± 0.4 kcal/mol; energy change +21.0 ± 0.4 kcal/mol
- O=C(O)C1CCCOC1=O: Ea = 62.8 ± 0.4 kcal/mol; energy change -5.5 ± 0.4 kcal/mol
- C=CCCC(=O)O.O=C=O: Ea = 73.2 ± 0.4 kcal/mol; energy change -8.2 ± 0.4 kcal/mol  (loss of carbon dioxide)
- C=CCC(=C=O)C(=O)O.O: Ea = 75.1 ± 0.4 kcal/mol; energy change +29.6 ± 0.4 kcal/mol  (loss of water)
- C=CCC(O)C(=O)O.[C-]#[O+]: Ea = 107.0 ± 0.4 kcal/mol; energy change +21.2 ± 0.4 kcal/mol  (loss of carbon monoxide)
# O=C(O)C(C(=O)O)c1cccs1
- O=C=O.OC(O)=Cc1cccs1: Ea = 29.4 ± 0.8 kcal/mol; energy change +10.7 ± 0.8 kcal/mol  (loss of carbon dioxide)
- O=C(O)/C=C1\CC=CS1.O=C=O: Ea = 42.1 ± 0.8 kcal/mol; energy change +3.2 ± 0.8 kcal/mol  (loss of carbon dioxide)
- O=C(O)C1=C(O)O[C@H]2C=CS[C@@H]12: Ea = 59.9 ± 0.9 kcal/mol; energy change +18.1 ± 0.9 kcal/mol
- O=C(O)/C=C1\C=CCS1.O=C=O: Ea = 60.9 ± 0.8 kcal/mol; energy change +0.1 ± 0.8 kcal/mol  (loss of carbon dioxide)
- O.O=C=C(C(=O)O)c1cccs1: Ea = 73.3 ± 0.8 kcal/mol; energy change +27.3 ± 0.8 kcal/mol  (loss of water)
- O=C(O)Cc1cccs1.O=C=O: Ea = 74.0 ± 0.8 kcal/mol; energy change -9.1 ± 0.8 kcal/mol  (loss of carbon dioxide)
# O=C(O)C(CCl)C(=O)O
- O=C=O.OC(O)=CCCl: Ea = 36.2 ± 0.6 kcal/mol; energy change +14.7 ± 0.6 kcal/mol  (loss of carbon dioxide)
- C=C(C(=O)O)C(=O)O.Cl: Ea = 60.6 ± 0.6 kcal/mol; energy change +17.9 ± 0.6 kcal/mol  (loss of hydrogen chloride)
- O=C(O)C(CCl)=C(O)O: Ea = 64.5 ± 0.6 kcal/mol; energy change +5.0 ± 0.6 kcal/mol  ([1,3] hydrogen shift)
- O=C(O)CCCl.O=C=O: Ea = 76.2 ± 0.6 kcal/mol; energy change -9.0 ± 0.6 kcal/mol  (loss of carbon dioxide)
- O=C(O)CC(Cl)C(=O)O: Ea = 85.8 ± 0.7 kcal/mol; energy change -0.3 ± 0.6 kcal/mol
# O=C(O)C(CCO)C(=O)O
- O=C=O.OCCC=C(O)O: Ea = 37.6 ± 0.4 kcal/mol; energy change +13.5 ± 0.4 kcal/mol  (loss of carbon dioxide)
- O=C(O)C1CCOC1(O)O: Ea = 41.7 ± 0.4 kcal/mol; energy change +2.9 ± 0.4 kcal/mol
- C=CC(C(=O)O)C(=O)O.O: Ea = 68.2 ± 0.4 kcal/mol; energy change +13.8 ± 0.4 kcal/mol  (loss of water)
- C=CO.O=C(O)C=C(O)O: Ea = 69.4 ± 0.4 kcal/mol; energy change +26.5 ± 0.4 kcal/mol
- O=C(O)CCCO.O=C=O: Ea = 73.8 ± 0.4 kcal/mol; energy change -9.1 ± 0.4 kcal/mol  (loss of carbon dioxide)
- O.O=C=C(CCO)C(=O)O: Ea = 76.2 ± 0.4 kcal/mol; energy change +28.9 ± 0.4 kcal/mol  (loss of water)
- C=O.CC(C(=O)O)C(=O)O: Ea = 97.3 ± 0.4 kcal/mol; energy change +18.3 ± 0.4 kcal/mol  (loss of formaldehyde)
# CC(=O)C(C(=O)O)C(=O)O
- C/C(O)=C/C(=O)O.O=C=O: Ea = 23.7 ± 0.4 kcal/mol; energy change -13.9 ± 0.4 kcal/mol  (loss of carbon dioxide)
- CC(=O)C=C(O)O.O=C=O: Ea = 28.8 ± 0.4 kcal/mol; energy change -2.9 ± 0.4 kcal/mol  (loss of carbon dioxide)
- CC(O)=C(C(=O)O)C(=O)O: Ea = 51.0 ± 0.5 kcal/mol; energy change -5.8 ± 0.4 kcal/mol  ([1,3] hydrogen shift)
# C[Si](C)(C)C(C(=O)O)C(=O)O
- C[Si](C)(C)C=C(O)O.O=C=O: Ea = 33.6 ± 0.8 kcal/mol; energy change +20.4 ± 0.8 kcal/mol  (loss of carbon dioxide)
# CC(=O)OC(C(=O)O)C(=O)O
- CC(=O)OC=C(O)O.O=C=O: Ea = 32.4 ± 0.4 kcal/mol; energy change +14.3 ± 0.4 kcal/mol  (loss of carbon dioxide)
- CC(=O)OC(=O)C(O)C(=O)O: Ea = 51.8 ± 0.5 kcal/mol; energy change +9.6 ± 0.4 kcal/mol
- C=C1OC(C(=O)O)C(O)(O)O1: Ea = 63.1 ± 0.5 kcal/mol; energy change +28.8 ± 0.4 kcal/mol
'''

“If I was a donor, I’d want answers”, an unidentified Republican National Committee member who supports Trump told the Huffington Post.

The piece is interrupted here by simulation data:
____________
Isomers, calculated energies in kcal/mol (electronic energies, gas phase; best shapes found; from a machine-learned potential, ±0.8 kcal/mol)

| isomer | energy |
|---|---|
| CCCC1(C)CC(=N)NP1C | 0.0 |
| CP(N)C1(C)CCCC(=N)C1 | 3.1 |
| CCCC(C)(CC#N)P(C)N | 5.8 |
| CP(N)C(C)(C)CCCC#N | 7.2 |

-----

Calculated reactions, lowest barriers found (gas phase, no zero-point energy; products apart; from a machine-learned potential, ±0.02 eV)

Start: CC(C)C(C(=O)O)C(=O)O
→ CC(C)C=C(O)O.O=C=O: activation energy 1.44 eV, ΔE = 0.82 eV
→ CC(C)C(C(=O)O)=C(O)O: activation energy 2.91 eV, ΔE = 0.38 eV
→ CC(C)CC(=O)O.O=C=O: activation energy 3.37 eV, ΔE = -0.34 eV

---

Start: CSC(C(=O)O)C(=O)O
→ CSC=C(O)O.O=C=O: activation energy 1.30 eV, ΔE = 0.38 eV
→ CSC1C(=O)OC1(O)O: activation energy 1.84 eV, ΔE = 0.84 eV
→ C=S.O=C(O)C=C(O)O: activation energy 2.32 eV, ΔE = 1.23 eV
→ CSC(C(=O)O)=C(O)O: activation energy 2.74 eV, ΔE = 0.19 eV
→ CSC(=C=O)C(=O)O.O: activation energy 2.82 eV, ΔE = 1.11 eV

---

Start: COC(=O)C(C(=O)O)C(=O)O
→ COC(=O)C=C(O)O.O=C=O: activation energy 1.21 eV, ΔE = -0.15 eV
→ CO/C(O)=C/C(=O)O.O=C=O: activation energy 1.24 eV, ΔE = -0.11 eV
→ COC(O)=C(C(=O)O)C(=O)O: activation energy 2.40 eV, ΔE = 0.24 eV

-----

Calculated barriers (gas phase, electronic energies; from a machine-learned potential, ±3 kJ/mol)

Reactant: CC#CC(/C=N/C)=C(C)C
Product: C=C(C)C(=C=CC)/C=N/C
Barrier: 218 kJ/mol
____________

Just 38 percent of Trump supporters expressed a lot of confidence in how their votes would be counted, compared with 65 percent of those who backed 2008 Republican nominee John McCain, and 75 percent of those who were behind President George W. Bush in 2004.

For example, Republican Gov. Susana Martinez, the first Hispanic female governor in the country, has criticized Trump’s immigration proposal as unrealistic.

Coulter said she doesn’t think the new language is a shift, but something being pushed by “consultants”. Martinez, after trying but failing six times to repeal the driver’s license law, compromised this year and supported a bill that allows undocumented immigrants to continue to have driving privileges.


The campaign paid $72,800 (£55.159) on 31 May, $110,684 (£83.864) on 9 June and $169,758 (£128.642) on 10 July.

Is Republican presidential candidate Donald Trump choking on the immigration issue